Given:
____________
Calculated reaction energies (electronic energies, gas phase; relative to separate molecules; closed-shell steps only; ±1 kcal/mol)

C/C=N/C(N)=O.FCCC1=NN(F)O1
→ C/C=N/C(=N)OC1(CCF)NN(F)O1: ΔE +5 kcal/mol  (addition)
____________

Exercise:
Keep only the lines further up with "energies".

Solution:
Calculated reaction energies (electronic energies, gas phase; relative to separate molecules; closed-shell steps only; ±1 kcal/mol)

White Saum Green Terror Care Guide
The White Saum Green Terror (Andinoacara rivulatus) is a striking variant of the Green Terror cichlid, distinguished by its white or pale blue saumal fin highlights. Known for its vibrant colours and impressive size, this cichlid is a popular choice among experienced aquarists. Its bold personality and dramatic appearance make it a focal point in any aquarium.
Natural Habitat
In the wild, the Green Terror cichlid, including the White Saum variant, is native to the freshwater rivers and streams of the Andean region in South America, particularly Colombia and Ecuador. They inhabit slow-moving waters with plenty of submerged vegetation, rocks, and sandy or gravel substrates, which provide them with hiding spots and territories.
Aquarium Setup
A 75-gallon tank or larger is recommended for a White Saum Green Terror, providing ample space for swimming and establishing territory. The aquarium should be decorated with rocks, driftwood, and other hardscape elements to mimic their natural habitat. A sandy or fine gravel substrate is ideal. Strong filtration is necessary to handle the significant bioload of this cichlid, and regular water changes are essential to maintain water quality.
Water Parameters
The ideal water temperature for White Saum Green Terror ranges between 72°F and 78°F (22°C to 26°C), with a pH level between 6.5 and 7.5. They prefer slightly acidic to neutral water conditions. Regular water changes of about 20-30% per week are crucial to keeping the water clean and stable.
Diet and Feeding
White Saum Green Terrors are omnivorous and benefit from a varied diet. High-quality cichlid pellets or flakes should form the base of their diet, supplemented with live or frozen foods such as bloodworms, brine shrimp, and daphnia. Offering occasional vegetable matter, like spirulina flakes or blanched spinach, will help ensure balanced nutrition. A varied diet supports their health and enhances their colours.
Behaviour and Social Structure
White Saum Green Terrors are known for their territorial and sometimes aggressive behaviour, particularly towards other cichlids or fish that invade their space. They are best kept either alone or with other robust fish that can tolerate their assertive nature. Providing plenty of hiding spots and visual barriers can help reduce stress and territorial disputes.
Compatibility with Other Species
Due to their size and aggressive tendencies, White Saum Green Terrors should be paired with other large, robust fish that can coexist peacefully. Suitable tank mates include larger cichlids, catfish, and other fish species that are not prone to fin-nipping or aggression. Avoid housing them with smaller or more timid species, which may become targets of their territorial behaviour.
Breeding White Saum Green Terrors in captivity can be achieved with proper care. They are substrate spawners and will lay eggs on flat surfaces or in a dug-out area of the tank. Providing a separate breeding environment or ample space and hiding spots will help encourage spawning. Once the eggs are laid, the parents will guard them fiercely. The fry can be fed infusoria or finely crushed food once they are free-swimming.
Health Considerations
White Saum Green Terrors are generally hardy but can be prone to common freshwater fish diseases such as ich, fin rot, and mouth fungus. Maintaining high water quality, providing a balanced diet, and monitoring for signs of illness are essential for their health. Regular tank maintenance and prompt treatment of any health issues will help ensure their well-being.
The White Saum Green Terror is a stunning and dynamic addition to any aquarium, known for its impressive appearance and bold personality. With appropriate care, a well-maintained environment, and attention to their specific needs, they can thrive and become a captivating centrepiece in a suitably equipped tank.